Data:
~~~
Computed reactions and their energies (gas phase, no zero-point energy; products apart, ions in contact; closed-shell steps only; from a machine-learned potential)

C=CC(OC/C=C\O)C(=C)C

| product | reaction energy (kcal/mol) |
|---|---|
| C=C1CCCC1OC/C=C\O | -15.1 ± 0.4 |
| C=C[C@@]1(OC/C=C\O)C[C@H]1C | 11.0 ± 0.4 |
| C=C(C)/C(=C\C)OC/C=C\O | -3.5 ± 0.4 |

C=CC(OC/C=C\Br)[N+](=O)[O-]

| product | reaction energy (kcal/mol) |
|---|---|
| O=NOC/C=C\OC/C=C\Br | 2.1 ± 0.8 |
| C=CC(OC/C=C\Br)ON=O | -1.2 ± 0.8 |
| C=CC1OCC=CO[N+]1=O.[Br-] | 52.6 ± 2.2 |
| C=C/C(OC/C=C\Br)=[N+](/[O-])O | 9.5 ± 0.8 |
| C=CC1OCC=CO[N+]1([O-])Br | 30.7 ± 0.8 |

C=CC(Br)OC/C=C/c1ccncc1

| product | reaction energy (kcal/mol) |
|---|---|
| C=CC(=O)Br.C=CCc1ccncc1 | -0.5 ± 1.0 |

C=CC(CC)OC/C=C\S(C)(=O)=O

| product | reaction energy (kcal/mol) |
|---|---|
| C=CC(CC)O/C=C/C=S(C)(=O)O | 38.4 ± 0.9 |

C=CCOC/C=C/S

| product | reaction energy (kcal/mol) |
|---|---|
| C=CC.O=C/C=C/S | -2.6 ± 0.6 |
| C=CC=O.C=CCS | 1.4 ± 0.6 |
| SC1CC=COCC1 | -22.2 ± 0.6 |
| SC1C=COCCC1 | -21.9 ± 0.6 |
| C=CCOCCC=S | -1.1 ± 0.6 |

C=CCOC(C=C)C=C

| product | reaction energy (kcal/mol) |
|---|---|
| C=CC1=CCCCCO1 | -28.6 ± 0.4 |
| C=CC.C=CC(=O)C=C | -3.9 ± 0.4 |
| C=C/C=C/C.C=CC=O | -5.0 ± 0.4 |
| C#C.C=CCO/C=C/C | 34.1 ± 0.4 |

C=CCOC/C=C/C(=C)C

| product | reaction energy (kcal/mol) |
|---|---|
| C=CCOCC1C=C(C)C1 | 8.7 ± 0.4 |
| C=C(C)C1C=COCCC1 | -17.8 ± 0.4 |

C=CCOC(C=C)CC(C)=O

| product | reaction energy (kcal/mol) |
|---|---|
| CC(=O)CC1=CCCCCO1 | -23.1 ± 0.5 |
| C=CCO/C=C/COC(=C)C | 17.0 ± 0.4 |
| C=C[C@@H]1OC[C@H](C)[C@H]1C(C)=O | -19.9 ± 0.4 |

C=CCOC(C=C)CCl

| product | reaction energy (kcal/mol) |
|---|---|
| C/C=C/CCl.C=CC=O | -0.8 ± 0.6 |
| ClCC1=CCCCCO1 | -25.2 ± 0.6 |
| ClCC1CCCC=CO1 | -23.3 ± 0.6 |
| C=CC.C=CC(=O)CCl | -0.7 ± 0.6 |
| C=CCOC(=C)C=C.Cl | 9.1 ± 0.6 |
| C=C=CCCl.C=CCO | 26.8 ± 0.6 |
| C=C1[C@H](C)CO[C@@H]1CCl | -22.6 ± 0.6 |

C=CCOC/C=C/OC

| product | reaction energy (kcal/mol) |
|---|---|
| C=CC.CO/C=C/C=O | -4.5 ± 0.4 |
| CO[C@@H]1C[C@@H]2COC[C@H]21 | 7.3 ± 0.4 |

C=CCOC(C=C)SC

| product | reaction energy (kcal/mol) |
|---|---|
| C=CCO/C=C\C.C=S | 25.2 ± 0.6 |
| C=CC.C=CC(=O)SC | -9.3 ± 0.6 |
| CSC1CCCC=CO1 | -21.4 ± 0.6 |
| C/C=C/SC.C=CC=O | 0.5 ± 0.6 |
| C/C=C\SC.C=CC=O | 1.2 ± 0.6 |

C=CC(CC)OC/C=C/[SiH3]

| product | reaction energy (kcal/mol) |
|---|---|
| C=CC(=O)CC.C=CC[SiH3] | -1.5 ± 0.7 |
| CC[C@@H]1CC[C@@H]([SiH3])C=CO1 | -19.5 ± 0.7 |
| C/C=C/OC/C=C/[SiH3].C=C | 23.8 ± 0.7 |

* * *

Isomers, calculated energies in kJ/mol (gas phase, electronic energies; best shapes found; from a machine-learned potential, ±3 kJ/mol)

| isomer | energy |
|---|---|
| CCC1CSC(=O)OC1=O | 0 |
| C[C@H]1[C@H]2CS[C@]1(O)OC2=O | 12 |
| CCC1=C(O)OC(=O)SC1 | 71 |
| C=C(CC)C(=O)OC(O)=S | 85 |
| CCC(C=S)C(=O)OC=O | 99 |

---

| isomer | energy |
|---|---|
| [SiH3]C1=CCCCCO1 | 0 |
| C=CCOC([SiH3])C=C | 109 |
| C=CCO[C@H]1[SiH2][C@@H]1C | 148 |
~~~

Task:
Count the lines further up that hold "SC1"?

Answer:
4

FANG Flag gives 125th Fighter Wing members opportunity to bond and excel Published May 5, 2010 By Staff Sgt. William Buchanan 125FW Public Affairs The first things Airmen were told when they arrived at the Savannah, Ga. Combat Readiness Training Center (CRTC) was what movie was playing that night and what times the bus would be traveling to downtown Savannah. This may not seem like a mission-oriente -- The 125th Fighter Wing was the first customer on the brand new ramp of the Savannah CRTC, Ga. in March; the first time the Wing has deployed there since 1997. This was an opportunity for the full time force and the Drill Status Guardsman to train together for more than the usual weekend Unit Training Assembly. Officially, the primary objective was the deployment of Large Force Employment missions (LFEs); an opportunity home base can't afford on a day-to-day basis due to the immense complexity, said Maj. Eggar Van Wieren, the project officer for the deployment. Dogfighting missions send multiple aircraft up on two opposing sides: friendly and enemy. LFEs are missions where more than four fighters operate on the friendly side at one time. To gather the number of jets and pilots required for these missions, Van Wieren sought other units to train with and married up with the 71st Fighter Squadron, an active duty squadron from Langley Air Force Base, Va. Starting March 8 and with weather permitting, two missions per day took off from the Savannah/Hilton Head International Airport. Teams of eight F-15s met in a piece of the sky over the Atlantic Ocean where real-world missions were laid into the training area making the simulations more authentic. "This is as close to real-time missions as possible," Van Wieren said. "This is the absolute top of our training plan." The training area was once isolated to 500 square miles of airspace off the coast of Georgia measurable by antennae mounted in the water. Pilots could be tracked only when they flew in the rectangle created by communicating antennae signals. The development of satellites and the Air Combat Training System (ACTS) modernized the training and turned 500 square miles into 500,000 square miles of usable airspace. Savannah CRTC is one of only four bases in the Air National Guard with an ACTS. All the F-15s are equipped with an Air Combat Training Systems pod. These pods send information back to the ACTS on the ground and create a near real-time visual display updating every 10-20 microseconds. That's more than 200 times faster than frames on a movie reel. Experienced pilots called Range Training Officers (RTOs) watch a "God's eye view" of the dogfight from the ground and referee the action. Pilots use radio to call out shots fired and the RTOs communicate back calling a shot either "trash" for a miss or "dead" for a hit. The two basic missions conducted at the CRTC were defensive counter air and offensive counter air. During defensive counter air missions, pilots simply protect an area. During offensive counter air missions, pilots simulate escorting a package of bombers into enemy territory. The mission of the F-15 is to clear the air so the bombers can get in without being attacked. Post-mission, pilots were debriefed using the same computer-generated visuals produced by the ACTS, an opportunity not available at home base. "This really is about as close as it gets for them to flying in Iraq and Afghanistan," said CRTC First Sergeant Master Sgt. Bucky Burnsed. Along with the fighter jets, each day two incentive fliers rode shotgun in the D model F-15. This privilege is given to individuals that have shown excellence both on and off duty and who were selected by their supervisors. During incentive flights, pilots show people what the aircraft is capable of through climbs, banks, rolls and even simulated dog-fighting. If given the chance, Maj. Jared "Chowda" Conaboy from the 131st Fighter Squadron at Barnes Air Force Base recommends three things: a quick climb (shooting straight up), going supersonic (breaking sound barrier) and pulling eight Gs (eight times the force of gravity). "It's important to us to take care of the people," said Chief Master Sgt. Rob Swann, Maintenance Operations Flight superintendent. Taking care of the people turned out to be the real mission of the 125FW. With Van Wieren coordinating the mission aspects, Command Chief Master Sgt. Sharon Ervin and a team of First Sergeants synergized to provide the hundreds of supporting Airmen required for the deployment with extra-curricular activities. Even before the smell of jet fuel hit the air, Ervin had 2012 in the DVD player and Rock Band set up on the XBOX 360. Incomers were briefed on security measures prohibiting Internet use on the base; a single violation had the potential to bring down the network over the entire base. With this in mind, leadership provided the entertainment creating game and movie nights complete with pizza and, providing individuals met the age requirement, ice cold domestic bottles until supplies ran out. The biggest hit on the Savannah scene, however, was the transportation downtown. Throughout the trip, vehicle operations drove busloads of Airmen to and from River Street, the heart of the nightlife. The bus made runs every two hours, and in preparation for the most popular evenings, such as Saint Patrick's Day, Ervin and the First Sergeants worked out longer hours with the last ride coming home after 2 a.m. Along with being the first customers on Savannah CRTC's updated ramp, the Airmen of the 125FW were the first to sleep on the captain's beds in the brand new dormitory, building 305. Three floors, two twin beds and one tiny parking lot afforded every Airman a place to rest after a day of duty. Resting was often traded in for some quality time by the barbecue pit behind 305. "305's backyard barbecues are where you save the world," said Master Sgt. Emmett Dzioba, 125FW avionics non-commissioned officer in charge. Troops who work on the same base and never met collected around coolers and camping chairs to talk about life and the world's problems, such as the economic situation and the conflict in the Middle East. When the dialogue wasn't so heavy, horseshoes and dartboards also proved to be good bonding exercises. Swann said that what makes this a great trip is that the entire base deployed together. Typically, a deployment exercise involves one Commander, one Chief and one First Sergeant. Having teams of leadership from the 125FW allows sharing of workload from the very top down to the individual shops. He said having the whole base working together creates unit cohesiveness and builds morale. "Back home, we have other priorities," Swann said. "Here, we get to spend time with each other." Whether on the new concrete of the aircraft ramp or the cobblestone streets of downtown Savannah, it's easy to see the success of the mission in the bonds made between the Airmen of the 125FW.